# Material
<<<
Computed reactions and barriers (gas phase, electronic energies; products apart; ±0.5 kcal/mol)

reactant: NCC(N)[O:1][CH2:2][SH:3]
product: NCC(N)[OH:1].[CH2:2]=[S:3]
bonds: broken O1–C2, S3–H4; formed O1–H4
barrier: 41.6 kcal/mol
reaction energy: 16.0 kcal/mol

reactant: NC[CH:1]([NH2:2])[O:3]CS
product: NC[CH:1]=[NH:2].SC[OH:3]
bonds: broken C1–O3, N2–H4; formed O3–H4
barrier: 45.2 kcal/mol
reaction energy: 16.0 kcal/mol

reactant: NC(C[NH2:1])O[CH2:2][SH:3]
product: NC1C[NH:1][CH2:2]O1.[SH2:3]
bonds: broken N1–H4, C2–S3; formed N1–C2, S3–H4
barrier: 61.1 kcal/mol
reaction energy: 4.9 kcal/mol
>>>

# Request
Write out the line further up that has "4.9 kcal/mol".

# Reply
reaction energy: 4.9 kcal/mol

Grading Systems and Policies
- Cum Laude: 3.0 - 3.49
- Magna Cum Laude: 3.5 - 3.9
- Summa Cum Laude: 4.0+
- Kirkwood High School uses a four point (weighted) grading system.
- Grades of A, B, C, D, and P are passing grades.
- A grade of “F” carries no credit.
- A Pass (“P”) grade may be used for special and/or extenuating circumstances and must be approved by the grade level administration and counselor.
- Pass grades are not used in computing grade-point averages.
- A student who receives an “F” in a required subject must repeat and pass that course to fulfill graduation requirements.
- Students who choose to retake a course at Kirkwood High School in which they have previously failed, will earn the “new” grade and will be calculated into the student’s GPA. The original grade (F) is removed from the student’s transcript and is not calculated into the student’s GPA.
- If a student receives an “I” (Incomplete) for a course and does not finish the required work within six weeks, it will be converted into an F.
- If a student wishes to re-take a course in which the student has earned a “D -” or better, administrative approval must be granted to replace the initial grade with the “new” grade.
- Class must be taken as an enhancement class.
- Course placement will be considered on an individual basis.
- Kirkwood High School will award credit to transfer students for courses completed at an approved accredited educational institution that has been accredited by Cognia. Coursework completed through non-accredited institutions or programs will not appear on the Kirkwood High School official transcript.
- Students transferring to Kirkwood will have their GPA recalculated based on KHS courses and grading system. This is especially true for weighted courses.
- Weighted credit will only be issued for courses offered through KHS.
KHS Grading: System
Grade Values
A = 4.00
A -= 4.00
B+ = 3.50
B = 3.00
B- = 3.00
C+ = 2.50
C = 2.00
C- = 2.00
D+ = 1.50
D = 1.00
D- = 1.00
P = 0
F = 0
I = 0
Grading Scales
A = 93-100
A -= 90-92
B+ = 88-89
B = 83-87
B- = 80-82
C+ = 78-79
C = 73-77
C- = 70-72
D+ = 68-69
D = 63-67
D- = 60-62
F = 59 and below
P = Pass, Credit Given
P = No Grade Point Value
KHS Grading: System for Honors
Grade Values
A = 4.33
A -= 4.33
B+ = 3.83
B = 3.33
B- = 3.33
C+ = 2.83
C = 2.33
C- = 2.33
D+ = 1.50
D = 1.00
D- = 1.00
F = 0
I = 0
Grading Scales
A = 93-100
A -= 90-92
B+ = 88-89
B = 83-87
B- = 80-82
C+ = 78-79
C = 73-77
C- = 70-72
D+ = 68-69
D = 63-67
D- = 60-62
F = 59 and below
P = Pass, Credit Given
P = No Grade Point Value
KHS Grading: System for Advanced Placement
Grade Values
A = 4.50
A -= 4.50
B+ = 4.00
B = 3.50
B- = 3.50
C+ = 3.00
C = 2.50
C- = 2.50
D+ = 1.50
D = 1.00
D- = 1.00
F = 0
I = 0
Grading Scales
A = 93-100
A -= 90-92
B+ = 88-89
B = 83-87
B- = 80-82
C+ = 78-79
C = 73-77
C- = 70-72
D+ = 68-69
D = 63-67
D- = 60-62
F = 59 and below
P = Pass, Credit Given
P = No Grade Point Value